Lab 4

Name __________________________
Oceanographic & Meteorological Quantitative Methods – SO335 Lab 4 – (100 pts)
*All code written for this lab should be contained in an appropriately commented script file that
is handed in upon completion of the lab.
At the conclusion of this lab, you should be able to:
(1) Better understand the application of the del operator  to the concept of advection
(2) Calculate, plot, and interpret streamlines, streamfunction, and velocity potential.
(3) Use MATLAB to accomplish objectives (1) and (2).
I. Temperature advection
1. Before we calculate and plot temperature advection, let’s first become more familiar with
temperature and wind fields on 21 September 2014. Raw (gridded) data are available on the
course web site in the data file lab4.mat. Use the contourf function to plot color-filled contours of
850 hPa temperature, with 20 color contours. Overlay the vector wind field at 850 hPa (black
arrows, scaled by 2). Add the coastline (coastline.mat on the course web site, if you don’t want
to re-load lab1.mat), set the color range from 220 K to 300 K, add a colorbar, and add
appropriate titles and axis labels.
2. Now, plot filled contours of temperature advection at 850 hPa for 21 September 2014. Recall
that advection  u T . It may help you to work out the dot product of temperature advection
in the space provided here (use the algebraic, not the geometric, definition).
For this figure, overlay vector wind field onto temperature advection field (still for 850 hPa). Use
20 color contours, set the color range from -50 to 50, and add appropriate axis labels and a title.
[numbers from a calculation, not part of this page]
'''
[1,3] shift of a group, calculated (electronic energies, gas phase; closed-shell steps only; ±0.5 kcal/mol)

(reaction energy; kcal/mol)
C#CSC>>CC=C=S  -16
C#CCF>>C=C=CF  0
CC(C)(C)/[O+]=C(\F)CCl>>CC(C)=[O+]C(C)(F)CCl  -7
C=C(SC=S)C(=O)CC>>CCC(=O)C(=S)CC=S  4
C#CC(F)F>>FC=C=CF  8
C#CC(C)=O>>CC=C=C=O  2

-----

Lowest calculated barriers found (gas phase, electronic energies; products apart; closed-shell steps only)

O=C1ON2[C@H]1[C@@]2(F)Cl
* O=C=CC(F)(Cl)N=O, Ea = 28.4 ± 2.1 kcal/mol, energy change -0.1 ± 0.6 kcal/mol
* FC1(Cl)C=N1.O=C=O, Ea = 36.8 ± 0.6 kcal/mol, energy change -48.4 ± 0.6 kcal/mol  (retro-[2+2] cycloaddition)
* O=C1O[C@@]2(F)[C@@H]1N2Cl, Ea = 58.2 ± 0.6 kcal/mol, energy change 1.0 ± 0.6 kcal/mol
* [O-]C1=C2[NH+](O1)C2(F)Cl, Ea = 60.6 ± 0.6 kcal/mol, energy change 46.6 ± 0.6 kcal/mol  ([1,2] hydrogen shift)
* OC1=C2N(O1)C2(F)Cl, Ea = 90.4 ± 0.6 kcal/mol, energy change 52.5 ± 0.6 kcal/mol  ([1,3] hydrogen shift)

C#CCC(=O)O
* C=C=C.O=C=O, Ea = 42.9 ± 0.2 kcal/mol, energy change -7.6 ± 0.3 kcal/mol  (loss of carbon dioxide)
* C#CC=C(O)O, Ea = 68.3 ± 0.2 kcal/mol, energy change 15.8 ± 0.2 kcal/mol  ([1,3] hydrogen shift)
* O=C(O)C1C=C1, Ea = 70.9 ± 0.2 kcal/mol, energy change 15.4 ± 0.2 kcal/mol
* C#CC=C=O.O, Ea = 74.1 ± 0.2 kcal/mol, energy change 34.0 ± 0.2 kcal/mol  (loss of water)
* C#CC.O=C=O, Ea = 74.3 ± 0.2 kcal/mol, energy change -9.0 ± 0.2 kcal/mol  (loss of carbon dioxide)
* Oc1ccco1, Ea = 75.9 ± 0.2 kcal/mol, energy change -11.3 ± 0.3 kcal/mol
* C=C=CC(=O)O, Ea = 81.8 ± 0.3 kcal/mol, energy change -3.8 ± 0.2 kcal/mol  ([1,3] shift of a group)
* OC1C=C=CO1, Ea = 86.8 ± 0.3 kcal/mol, energy change 60.9 ± 0.2 kcal/mol

C#COc1ccccc1
* O=C=Cc1ccccc1, Ea = 60.3 ± 0.4 kcal/mol, energy change -42.6 ± 0.4 kcal/mol  ([1,3] shift of a group)

C=C(C)N(CC)CCN
* CCN1CCNC1(C)C, Ea = 57.0 ± 0.6 kcal/mol, energy change -13.5 ± 0.6 kcal/mol
* C=C([CH2-])[NH+](CC)CCN, Ea = 74.7 ± 0.6 kcal/mol, energy change 50.2 ± 0.6 kcal/mol  ([1,3] hydrogen shift)
* C=C(C)N(C)CC.C=N, Ea = 99.8 ± 0.6 kcal/mol, energy change 21.1 ± 0.6 kcal/mol

-----

[1,5] hydrogen shift, calculated reaction energy (gas phase, electronic energies; closed-shell steps only)

(reaction energy; kcal/mol)
C#CCc1ccccc1 → C#CC=C1C=CCC=C1: +22 ± 1
C=C(C)C#CCBr → CC(C)=C=C=CBr: +7 ± 1
C=C1CCO/C1=C\C → C=CC1=C(C)CCO1: -2 ± 1
O=C(Cl)C1=CCC=N1 → O=C(Cl)C1=NCC=C1: -1 ± 1
CC(=O)/C(Cl)=C(/C)CN → CC(=C/N)/C(Cl)=C(/C)O: +1 ± 1
CC(=N)C#CC=C=N → CC(=N)C=C=CC#N: -24 ± 1
CC/N=C(\C#CO)C(P)=C=S → CCNC(=C=C=O)C(P)=C=S: -26 ± 1
O=C1C(F)=NCC1F → OC1=C(F)N=CC1F: +16 ± 1
O=C(Br)CCC1=CN=CC1 → O=C(Br)C/C=C1/C=NCC1: +1 ± 1
CN/C(C)=C1/CC=C1NN → C/N=C(\C)C1=C(NN)CC1: -9 ± 1
CC/N=C(\C#CO)C(P)=C=S → CC[N-]C(=C=CO)C(=P)C#[S+]: +26 ± 2
CNC1OSN=C(C)C=C1C → CNc1os[nH]c(C)cc1C: +2 ± 1
CC1=C(C#CF)NC1 → C=C1CNC1=C=CF: -15 ± 1
CN/C(Br)=C(/C)C(N)=O → C/N=C(Br)/C(C)=C(/N)O: +6 ± 1
'''
Be sure to put the proper units of the color-filled contours in the title (what are the units of
advection in this case?).
Temperature advection is a somewhat noisy field, but we’re mainly interested in the non-zero
parts of advection. Thus, let’s use the colormap function in MATLAB to make the middle (zero)
colors white instead of green. The default colormap is jet(64) – 64 colors “jetting” from red
(high values) to blue (low values), with green in the middle. Let’s create a slimmed down
version by adding the following line to your script:
newcolors = jet(20);
Double-click on “newcolors” and look at it in MATLAB. It should be 20 rows by 3 columns. All
MATLAB colors are in “red-green-blue” (or RGB) format. We want the middle colors (which
are in rows 10 and 11 of the 20-row variable) to be white. In RGB format, white is [1 1 1] (or
100% red, 100% green, and 100% blue; black would be [0 0 0]). To make rows 10 and 11 white,
add the following to your script:
newcolors(10,1:3) = [1 1 1];
newcolors(11,1:3) = [1 1 1];
%Now make the colormap be "newcolors" instead of jet(64)
If you wanted to revert back to the default color map (e.g., for the rest of this lab and for other
labs), you would need to execute
Re-plot Figure 2, still with 20 contours, color range from -50 to 50, but this time with the new
color map. Notice that the regions of small (close to zero) temperature advection are now
colored white. This acts to highlight the areas of larger advection (reds and blues).
Finally (for enrichment purposes mainly), notice that you ask MATLAB to make 20 contours,
but then don't give it colors for the middle-most contour. You can fix that by replacing "20" with
the actual contours you'd like to see: [-50:5:-5 5:5:50]. You can replot Figure 2 to see the
Deliverables: the deliverables from this task are two color printed figures and a oneparagraph write-up analyzing the temperature advection at 850 hPa on 21 September
2014. (40 pts)
II. Streamlines
In oceanography and meteorology, streamlines are an incredibly useful way to easily identify
important features in the fluid (gyres, divergence or convergence, fast flow, etc.). For this
section, we will jump to the upper troposphere and analyze 250 hPa. MATLAB (likely to no
surprise to you) has several functions that are handy in calculating and plotting streamlines. The
first function, streamline, is actually a little clunkier than the second one, streamslice. Thus, we’ll
be using streamslice.
1. Similar to Part I, before we start plotting streamlines, we need to orient ourselves to the data.
To do that, plot color-filled contours of wind speed at 250 hPa (color range from 0 to 90 m/s),
and overlay the 250 hPa wind vectors (black, scaled by 2). Add the coastline, an appropriate title
(with units), and appropriate axis labels. Spend a moment pondering the wind field.
2. Now, let’s turn to streamlines. Use the help function (or Google) to determine the best usage
of streamslice. Suggest using streamline density of 1.5. The function streamslice is a
plotting function (just line quiver is a plotting function), so when you execute it, it will try to
make some lines in a figure window. First plot the 250 hPa wind vectors, black and scaled by 2.
Then the streamslice function, with “h” serving as an output handle so we can change the
color, thickness, etc of the lines. Purple is provided for you, but (and many, many other sites) have a long list of RGB color
options. Most web sites give color ranges from 0-255, but MATLAB expects fractions from 0.0
to 1.1. Suggest the following syntax for the streamslice code:
hold on
quiver(...) %make black color & scale by 2
h=streamslice(...); %line density 1.5
streamlinecolor = [132 112 255]/255; %Gives a purple color
set(h,'linewidth',2,'color',streamlinecolor) %Thickness 2, color purple
line(...) %make black color & scale by 2
axis tight %gets rid of any extra white space in the figure window
The figure window looked better when maximized, so the font sizes were upped to 20 to make
the numbers more readable.
Notice the relationship between the wind field (black arrows) and streamlines (purple lines).
Deliverables: one color printed figure and a paragraph describing the 250-hPa flow and
streamlines. (30 pts).
III. Streamfunction and velocity potential
In this final section of the lab, you will be calculating and then plotting the streamfunction 
(“psi”, pronounced as “sigh”) and the velocity potential  (“phi”, pronounced as “fee”).
Unfortunately, MATLAB does not have high-quality, built-in functions to calculate either
parameter. Fortunately, Dr. Kirill Pankratov of MIT and Univ California San Diego has done the
heavy lifting for us. Go to and look at the web
site. At the bottom, you need to create two script files, flowfun.m and cumsimp.m, by copying /
pasting the code into two new m-files. The first m-file should be saved as “flowfun.m” in your
MATLAB directory. Line 1 of it should be function [phi,psi] = flowfun(u,v,flag), and
the last line should be the “if” statement. (Do not copy/paste the “=====” symbols!). Similar for
Look at the flowfun.m script file, and particularly look at the top part (the comments), where Dr.
Pankratov has listed the suggested uses. This one, [PHI,PSI] = FLOWFUN(U,V), seems to be the
most appropriate.
Use flowfun.m to calculate streamfunction and velocity potential at 250 hPa. In two separate
figures, plot color-filled contours, and overlay the wind vectors (black, scaled as 2). Add a
colorbar, coastline, appropriate title, and appropriate axis labels, to each figure. For both, suggest
20 contours.
Look at the relationship between the streamfunction contours and the wind field. In the other
figure, look at the relationship between the velocity potential contours and the wind field.
*Important: in class, we discussed that certain restrictions on the flow are critical for the
existence of both  and  . Dr. Pankratov’s code, however, does not test for those restrictions,
and instead proceeds to calculate both streamfunction and velocity potential. In your write up,
you should discuss the validity of the results of these two figures. Particularly the velocity
potential: do you see any glaring discontinuities in the data? Remember, the world is round!
Deliverables: for this section, turn in two color-printed figures (one for streamfunction, one
for velocity potential), along with a one-paragraph analysis of the relationship between
streamfunction and wind, the relationship between velocity potential and wind, and any
potential errors (and the reasons for those errors) in the figures. (30 pts)
For all lab parts, you should also turn in appropriate, commented MATLAB code.